[Material]
Calculated start, saddle point and product (electronic energies, gas phase; ±0.7 kcal/mol)

C[C@@H]1C[C@@](O)([C@H](C)F)C1=N → C=CF.CC1CC(O)=C1N

Start (Å)
C 0.30 2.20 -1.85
C 0.04 0.82 -1.29
C -1.29 0.55 -0.52
C -0.50 -0.19 0.59
O -0.77 0.18 1.92
C -0.58 -1.71 0.50
C 0.47 -2.42 1.32
F -0.42 -2.08 -0.84
C 0.75 0.44 -0.00
N 1.79 0.78 0.62
H 0.17 2.95 -1.08
H 1.31 2.28 -2.24
H -0.39 2.42 -2.67
H 0.19 0.04 -2.04
H -2.05 -0.03 -1.04
H -1.71 1.47 -0.12
H 0.05 0.53 2.28
H -1.58 -2.01 0.80
H 0.33 -2.19 2.37
H 0.38 -3.49 1.18
H 1.47 -2.10 1.02
H 2.41 1.35 0.04

Saddle point (Å), 63 kcal/mol above the start
C 0.26 2.16 -1.76
C -0.07 0.79 -1.20
C -1.46 0.68 -0.48
C -0.68 0.22 0.73
O -1.10 0.23 2.03
C -0.45 -1.85 0.49
C 0.76 -2.26 1.04
F -0.62 -2.08 -0.84
C 0.56 0.47 0.15
N 1.74 0.14 0.65
H 0.10 2.93 -1.01
H 1.30 2.21 -2.08
H -0.37 2.39 -2.62
H 0.08 0.01 -1.95
H -2.15 -0.05 -0.91
H -1.96 1.64 -0.35
H -0.32 0.31 2.59
H -1.39 -1.89 1.02
H 0.75 -2.51 2.09
H 1.38 -2.89 0.41
H 1.54 -1.03 0.97
H 2.48 0.16 -0.05

Product (Å), 32 kcal/mol from the start
C 0.24 2.23 -1.82
C -0.17 0.93 -1.16
C -1.56 0.94 -0.43
C -0.77 0.67 0.81
O -1.22 0.46 2.07
C -0.31 -2.53 0.47
C 0.74 -3.13 1.01
F -0.46 -2.44 -0.86
C 0.43 0.64 0.21
N 1.72 0.36 0.71
H 0.11 3.07 -1.13
H 1.28 2.21 -2.13
H -0.37 2.43 -2.71
H -0.08 0.09 -1.86
H -2.23 0.14 -0.74
H -2.08 1.90 -0.46
H -0.44 0.37 2.64
H -1.13 -2.08 1.01
H 0.81 -3.19 2.08
H 1.51 -3.57 0.39
H 1.94 -0.62 0.62
H 2.43 0.90 0.23

Changing bonds at start, saddle and product (Å; atoms numbered as listed): C4–C6 1.52, 2.09, 3.25; C7–H21 1.09, 1.46, 2.81; N10–H21 2.92, 1.23, 1.01


CSC[C@@](N)(Cl)[C@@H](F)SC → CSCC(=N)C(F)SC.Cl (loss of hydrogen chloride)

Start (Å)
C 0.93 -1.69 2.96
S 1.17 0.06 2.58
C 0.10 0.26 1.15
C 0.79 0.15 -0.21
N 1.93 0.99 -0.25
Cl 1.22 -1.63 -0.48
C -0.15 0.56 -1.34
F 0.57 0.64 -2.52
S -1.56 -0.52 -1.52
C -2.63 0.62 -2.42
H -0.12 -1.89 3.11
H 1.34 -2.32 2.19
H 1.46 -1.86 3.90
H -0.73 -0.44 1.21
H -0.31 1.27 1.22
H 2.57 0.76 0.50
H 2.40 0.93 -1.15
H -0.49 1.58 -1.12
H -2.17 0.90 -3.37
H -3.55 0.08 -2.62
H -2.86 1.51 -1.83

Saddle point (Å), 23 kcal/mol above the start
C 0.94 -1.39 3.18
S 1.20 0.28 2.54
C 0.03 0.28 1.16
C 0.67 0.51 -0.16
N 1.90 0.23 -0.37
Cl 1.07 -2.53 -0.10
C -0.15 0.98 -1.32
F 0.70 1.31 -2.37
S -1.32 -0.30 -1.75
C -2.49 0.76 -2.65
H -0.04 -1.47 3.64
H 1.06 -2.11 2.36
H 1.71 -1.54 3.93
H -0.38 -0.73 1.07
H -0.77 1.00 1.31
H 2.40 -0.26 0.37
H 2.27 0.24 -1.31
H -0.69 1.89 -1.04
H -2.01 1.20 -3.52
H -3.29 0.10 -2.98
H -2.91 1.52 -2.00

Product (Å), 8 kcal/mol from the start
C -0.35 -0.49 3.24
S 0.54 0.37 1.94
C 0.40 -0.90 0.66
C 0.85 -0.36 -0.66
N 1.82 -0.90 -1.29
Cl 3.19 -3.41 -0.06
C 0.11 0.84 -1.21
F 0.77 1.30 -2.34
S -1.58 0.39 -1.59
C -2.25 2.05 -1.82
H -1.38 -0.68 2.94
H 0.14 -1.43 3.48
H -0.34 0.15 4.12
H 1.02 -1.76 0.91
H -0.64 -1.20 0.59
H 2.68 -2.35 -0.65
H 2.00 -0.43 -2.17
H 0.12 1.66 -0.49
H -1.71 2.56 -2.61
H -3.28 1.93 -2.12
H -2.20 2.62 -0.89

Changing bonds at start, saddle and product (Å; atoms numbered as listed): C4–Cl6 1.85, 3.07, 3.89; N5–H16 1.01, 1.02, 1.80; Cl6–H16 2.92, 2.67, 1.32


C=C=N/C(=C\C=O)SC → C=C1N=C(SC)C=CO1 (ring closure (ring of 6))

Start (Å)
C 0.93 1.91 1.59
C 0.35 1.24 0.63
N -0.25 0.69 -0.29
C -0.13 -0.67 -0.58
C 1.04 -1.27 -0.92
C 2.34 -0.62 -1.03
O 2.62 0.50 -0.67
S -1.62 -1.58 -0.64
C -2.81 -0.41 0.02
H 0.41 2.08 2.52
H 1.93 2.26 1.44
H 1.00 -2.31 -1.22
H 3.11 -1.26 -1.49
H -2.84 0.49 -0.59
H -3.77 -0.92 -0.03
H -2.59 -0.16 1.05

[Request]
Write out the material above again, unchanged.

[Reply]
Calculated start, saddle point and product (electronic energies, gas phase; ±0.7 kcal/mol)

C[C@@H]1C[C@@](O)([C@H](C)F)C1=N → C=CF.CC1CC(O)=C1N

Start (Å)
C 0.30 2.20 -1.85
C 0.04 0.82 -1.29
C -1.29 0.55 -0.52
C -0.50 -0.19 0.59
O -0.77 0.18 1.92
C -0.58 -1.71 0.50
C 0.47 -2.42 1.32
F -0.42 -2.08 -0.84
C 0.75 0.44 -0.00
N 1.79 0.78 0.62
H 0.17 2.95 -1.08
H 1.31 2.28 -2.24
H -0.39 2.42 -2.67
H 0.19 0.04 -2.04
H -2.05 -0.03 -1.04
H -1.71 1.47 -0.12
H 0.05 0.53 2.28
H -1.58 -2.01 0.80
H 0.33 -2.19 2.37
H 0.38 -3.49 1.18
H 1.47 -2.10 1.02
H 2.41 1.35 0.04

Saddle point (Å), 63 kcal/mol above the start
C 0.26 2.16 -1.76
C -0.07 0.79 -1.20
C -1.46 0.68 -0.48
C -0.68 0.22 0.73
O -1.10 0.23 2.03
C -0.45 -1.85 0.49
C 0.76 -2.26 1.04
F -0.62 -2.08 -0.84
C 0.56 0.47 0.15
N 1.74 0.14 0.65
H 0.10 2.93 -1.01
H 1.30 2.21 -2.08
H -0.37 2.39 -2.62
H 0.08 0.01 -1.95
H -2.15 -0.05 -0.91
H -1.96 1.64 -0.35
H -0.32 0.31 2.59
H -1.39 -1.89 1.02
H 0.75 -2.51 2.09
H 1.38 -2.89 0.41
H 1.54 -1.03 0.97
H 2.48 0.16 -0.05

Product (Å), 32 kcal/mol from the start
C 0.24 2.23 -1.82
C -0.17 0.93 -1.16
C -1.56 0.94 -0.43
C -0.77 0.67 0.81
O -1.22 0.46 2.07
C -0.31 -2.53 0.47
C 0.74 -3.13 1.01
F -0.46 -2.44 -0.86
C 0.43 0.64 0.21
N 1.72 0.36 0.71
H 0.11 3.07 -1.13
H 1.28 2.21 -2.13
H -0.37 2.43 -2.71
H -0.08 0.09 -1.86
H -2.23 0.14 -0.74
H -2.08 1.90 -0.46
H -0.44 0.37 2.64
H -1.13 -2.08 1.01
H 0.81 -3.19 2.08
H 1.51 -3.57 0.39
H 1.94 -0.62 0.62
H 2.43 0.90 0.23

Changing bonds at start, saddle and product (Å; atoms numbered as listed): C4–C6 1.52, 2.09, 3.25; C7–H21 1.09, 1.46, 2.81; N10–H21 2.92, 1.23, 1.01


CSC[C@@](N)(Cl)[C@@H](F)SC → CSCC(=N)C(F)SC.Cl (loss of hydrogen chloride)

Start (Å)
C 0.93 -1.69 2.96
S 1.17 0.06 2.58
C 0.10 0.26 1.15
C 0.79 0.15 -0.21
N 1.93 0.99 -0.25
Cl 1.22 -1.63 -0.48
C -0.15 0.56 -1.34
F 0.57 0.64 -2.52
S -1.56 -0.52 -1.52
C -2.63 0.62 -2.42
H -0.12 -1.89 3.11
H 1.34 -2.32 2.19
H 1.46 -1.86 3.90
H -0.73 -0.44 1.21
H -0.31 1.27 1.22
H 2.57 0.76 0.50
H 2.40 0.93 -1.15
H -0.49 1.58 -1.12
H -2.17 0.90 -3.37
H -3.55 0.08 -2.62
H -2.86 1.51 -1.83

Saddle point (Å), 23 kcal/mol above the start
C 0.94 -1.39 3.18
S 1.20 0.28 2.54
C 0.03 0.28 1.16
C 0.67 0.51 -0.16
N 1.90 0.23 -0.37
Cl 1.07 -2.53 -0.10
C -0.15 0.98 -1.32
F 0.70 1.31 -2.37
S -1.32 -0.30 -1.75
C -2.49 0.76 -2.65
H -0.04 -1.47 3.64
H 1.06 -2.11 2.36
H 1.71 -1.54 3.93
H -0.38 -0.73 1.07
H -0.77 1.00 1.31
H 2.40 -0.26 0.37
H 2.27 0.24 -1.31
H -0.69 1.89 -1.04
H -2.01 1.20 -3.52
H -3.29 0.10 -2.98
H -2.91 1.52 -2.00

Product (Å), 8 kcal/mol from the start
C -0.35 -0.49 3.24
S 0.54 0.37 1.94
C 0.40 -0.90 0.66
C 0.85 -0.36 -0.66
N 1.82 -0.90 -1.29
Cl 3.19 -3.41 -0.06
C 0.11 0.84 -1.21
F 0.77 1.30 -2.34
S -1.58 0.39 -1.59
C -2.25 2.05 -1.82
H -1.38 -0.68 2.94
H 0.14 -1.43 3.48
H -0.34 0.15 4.12
H 1.02 -1.76 0.91
H -0.64 -1.20 0.59
H 2.68 -2.35 -0.65
H 2.00 -0.43 -2.17
H 0.12 1.66 -0.49
H -1.71 2.56 -2.61
H -3.28 1.93 -2.12
H -2.20 2.62 -0.89

Changing bonds at start, saddle and product (Å; atoms numbered as listed): C4–Cl6 1.85, 3.07, 3.89; N5–H16 1.01, 1.02, 1.80; Cl6–H16 2.92, 2.67, 1.32


C=C=N/C(=C\C=O)SC → C=C1N=C(SC)C=CO1 (ring closure (ring of 6))

Start (Å)
C 0.93 1.91 1.59
C 0.35 1.24 0.63
N -0.25 0.69 -0.29
C -0.13 -0.67 -0.58
C 1.04 -1.27 -0.92
C 2.34 -0.62 -1.03
O 2.62 0.50 -0.67
S -1.62 -1.58 -0.64
C -2.81 -0.41 0.02
H 0.41 2.08 2.52
H 1.93 2.26 1.44
H 1.00 -2.31 -1.22
H 3.11 -1.26 -1.49
H -2.84 0.49 -0.59
H -3.77 -0.92 -0.03
H -2.59 -0.16 1.05

Italian National Agency for New Technologies, Energy and Sustainable Economic Development

ENEA's tips to reduce consumption in public buildings
ENEA,ISNOVA and Logical Soft have developed 20 energy measures to curb hospitals e public administrations’bills as part of the Energy Efficency Awareness Month, to raise awareness on energy efficiency throughout November[1].
According to a study conducted by ENEA and Assoimmobiliare, air conditioning accounts for 57 percent of energy consumption in office buildings, followed by computers and other devices (25%) and lighting (17%), regardless of the square footage.
“Consumption could be slashed by even more than 50% by redevelopment interventions of buildings and systems and careful-use behaviours”, pointed out Nicolandrea Calabrese, head of the ENEA Laboratory of Energy Efficiency in Buildings and Urban Development. “In the tertiary sector – he said - Public Administration is a strategic sector for energy saving, considering that it has 3.2 million employees, 32,000 bodies and about 1.2 million buildings spread throughout the national territory[2]”.
Every time we use the stairs instead of the elevator we save 0.05 kWh. “In Europe - explained Calabrese - there are over 5 million lifts. Italy, after Spain, is the country with the highest number of lifts, approximately 900,000 including homes and offices. The average energy consumption of an elevator accounts for about 5% of the total electricity consumption of an office building. The most energy-consuming mode of an elevator is the stand-by mode, i.e. when it is not in use but ready to go into operation, absorbing about 70% of the electricity it requires in total”.
Limiting the use of printers and disconnecting power at the end of a workday and on weekends reduces energy consumption by 24%. In winter, setting the temperature at 18° and turning off the heat an hour earlier reduces energy consumption by over 12%. In summer, setting the temperature at around 28°, at least one degree higher than what you usually do, saves 22% of the energy required for cooling.
The adoption of a smart working model requires more flexible energy management. Intelligent control systems based on presence detectors make it possible to maximize efficiency even when the premises are partially occupied, wich can lead to energy savings between 7% and 20% for heating and between 2% and 4% for cooling.
Enabling the "energy saver" function to put the computer to sleep or to shut it down after a short period of inactivity also saves money. "It’s important to disable the screen saver, since it consumes from 3W to 6W even if the pc is switched off", pointed out Calabrese.
Activating the power saving-mode on your PC ot turning it off after a short idle time also saves energy.
This allows you to put your monitor to sleep and hibernate your PC when not in use. Use a power strip to group computers and peripherals together.
ENEA has also developed 10 practical and sustainable energy saving measures for hospitals.
“It is possible to achieve significant energy savings also in hospitals by implementing efficient measures and virtuous behaviours of employees and users, without affecting the energy required to operate machinery, operating theaters and intensive care units,” explained Calabrese.
Among the most effective measures, in addition to a proper setting of the temperature both in winter and in summer, there are intelligent control systems and an efficent management of the lighting systems, considering that 30% of the energy consumption of hospital facilities is due to artificial light. It is also worth remembering that hospitals consume large quantities of energy to produce hot water, about three times that for domestic use.
Use the stairs instead of the elevator
Every time we take the stairs instead of the elevator, we save about 0.05 kWh and benefit our health.
Use energy saving light bulbs
Lighting consumption can be more than halved by using LED bulbs with integrated motion detectors.
Install intelligent control systems
The increasing adoption of a smart working model requires more flexible energy management. Intelligent control systems make it possible to maximize efficiency even when the premises are partially occupied. The use of these systems based on presence detectors can lead to energy savings between 7% and 20% for heating and between 2% and 4% for cooling.
Move to cloud storage
To archive projects and documents, it is better to eliminate internal datacenters and accessory computers that are always on network. Cloud solutions increase data security and minimize energy consumption
Lower your thermostat in winter
Set the temperature around 18 ° C and turn off the heat an hour earlier. The temperature rises by 1-2 ° C after a person stays inside a room for 30 minutes. This makes it possible to reduce heating consumption by more than 12%.
In summer set your air conditioner higher
Turn off the air conditioner one hour before leaving the office and consider using the dehumidification mode. Set the temperature around 28 ° C, at least one degree higher than what you usually do. This allows to save on average 22% of the energy required for cooling.
Close doors and windows
Keep doors and windows closed to avoid heat losses in winter and hot air returns in summer. If a room is too hot, do not open the windows: lower the temperature instead.
Activate power saving-mode
Activate power-management on your PC, turn off unnecessary wi-fi devices and unplug devices that aren't used frequently. This allows you to put your monitor to sleep and hibernate your PC when not in use. Use a power strip to group computers and peripherals together
Optimize printers energy efficiency
Print only when really necessary and shut off copiers and printers at the end of business hours and on weekends. Mail, documents and articles can be easily read on electronic devices. Turn off the printer power when not needed because it continues to consume energy when it’s off. This way you reduce its energy consumption by around 24%.
Perform regular maintenance routine
Have the system checked and always perform mandatory maintenance. It is the number one rule in terms of safety, savings and attention to the environment. A system consumes and pollutes less when it is properly tuned, with clean filters and without limescale deposits. Consider replacing old systems with more efficient technologies.
Use the stairs instead of the elevator
Every time we take the stairs instead of the elevator, we save about 0.05 kWh and benefit our health.
Always turn off the lights at the end of the day
About 30% of energy consumption is due to artificial light. Choose the right light where you need it and remember to turn off the lights when you leave.
Intelligent control systems
If you have intelligent control systems installed do not handle them manually. They are designed to optimize energy use and can lead to energy savings between 7% and 20% for heating and between 2% and 4% for cooling.
Lower your thermostat in winter
In winter, set the temperature of offices and common areas around 18°C and do not heat the rooms that remain empty. Use consumption monitoring systems and differentiate hospitalization sectors, special areas or offices. This makes it possible to reduce consumption by more than 12%.
In summer set your air conditioner higher
Set the temperature around 28 ° C, turn off the air conditioner at least one hour before leaving offices or consulting rooms and cool only occupied spaces. This allows to save on average 22% of the energy required for cooling.
Do not waste water
Turn off tap water and wash your hands in cold water. Considering that energy consumption in hospitals is about three times higher than in households, every small action contributes to reducing consumption.
Close doors and windows
Keep doors and windows closed when the system is on. If in summer an air-conditioned room is too cold, do not open the windows: ask to set the temperature higher. Remember that a few minutes distributed throughout the day are enough to change the air.
Do not put objects on the radiator
Do not put any item on radiators or fan coils. Any item placed between the radiator and the room causes a waste of energy since it lowers the radiator’s output and forces it to work harder.
Activate power saving-mode
Activate power-management on your PC, turn off unnecessary wi-fi devices and unplug devices that aren't used frequently. Use a power strip to group computers and peripherals together
Print only when really necessary
Print only when really necessary and shut off copiers and printers at the end of business hours and on weekends. Mail, documents and articles can be easily read on electronic devices. Turn off the printer power when not needed. This way you reduce its energy consumption by around 24%.
[1] The initiative, launched by ENEA in 2016, promotes a more conscious and rational use of energy through events and projects as part of Italy in Class A, an energy efficiency campaign funded fin by the Ministry of the Environment and Energy Security.
[2] Source